Voice Dialogue with Your Future Self

The Exercise Time is an organizational tool as you experience physical feedback for the choices you make. It is a benchmark that you can use to see how: committed you are to your choice close a match you are to living that chosen reality and much energy it is going to take for you to […]
Summer Solstice 2014 Teaching

What follows is calculated results that someone left in the piece.
'''
Calculated reaction energies (gas phase, electronic energies; reactants and products apart; machine-learned potential, ±0.6 kcal/mol)

reactant: F.O=C=CCB(O)O
product: O=C(F)CCB(O)O
reaction energy: -31 kcal/mol

reactant: F.O=C=CCB(O)O
product: CC=C=O.OB(O)F
reaction energy: -31 kcal/mol

reactant: F.O=C=CCB(O)O
product: O=CC(F)CB(O)O
reaction energy: -12 kcal/mol

reactant: CC(=C=O)C(N)=O.F
product: C/C(C(=O)F)=C(\N)O
reaction energy: -23 kcal/mol

reactant: CC(=C=O)C(N)=O.F
product: CC(=C=O)C(N)(O)F
reaction energy: 7 kcal/mol

reactant: F.O=C=CCO
product: O=C(F)CCO
reaction energy: -33 kcal/mol

reactant: F.O=C=CCO
product: OC/C=C(/O)F
reaction energy: -7 kcal/mol

reactant: F.O=C=CCO
product: OC/C=C(\O)F
reaction energy: -10 kcal/mol

reactant: F.O=C=CCO
product: OCCF.[C-]#[O+]
reaction energy: -12 kcal/mol

reactant: F.O=C=CCC(F)(F)F
product: O=C(F)CCC(F)(F)F
reaction energy: -33 kcal/mol

reactant: F.O=C=CCC(F)(F)F
product: O/C(F)=C\CC(F)(F)F
reaction energy: -9 kcal/mol

reactant: F.O=C=CCC(F)(F)F
product: FCCC(F)(F)F.[C-]#[O+]
reaction energy: -11 kcal/mol

reactant: F.O=C=CCC(F)(F)F
product: O=CC(F)CC(F)(F)F
reaction energy: -9 kcal/mol


Isomers by computed energy, kcal/mol (electronic energies, gas phase; best shapes found; machine-learned potential, ±0.6 kcal/mol)

isomer,energy
O=C(S)C(=O)CF,0
O=C(CF)C(O)=S,4
O=C1SC1(O)CF,15
OC1(CF)OC1=S,27

isomer,energy
C=CNC/C(N)=C/CF,0
C=CC(N)(/C=C\F)CN,7
C[C@@H]1NC[C@]1(N)/C=C\F,12
C[C@@H]1NC[C@@]12N[C@@H]2CF,23
C[C@@H]1NC[C@]1([NH3+])/[C-]=C\F,78


Lowest calculated barriers found (gas phase, electronic energies; products apart; from a machine-learned potential)

reactant: O=C=CCOc1ccccc1
product: C=CC(=O)C1C=CC=CC1=O
barrier: 34.2 ± 0.5 kcal/mol
reaction energy: +5.7 ± 0.5 kcal/mol

reactant: O=C=CCOc1ccccc1
product: C=C=C=O.Oc1ccccc1
barrier: 66.5 ± 2.0 kcal/mol
reaction energy: +30.4 ± 0.4 kcal/mol

reactant: O=C=CCOc1ccccc1
product: O=C1C=CO[C@H]2C=CC=C[C@H]12
barrier: 71.5 ± 0.4 kcal/mol
reaction energy: +2.5 ± 0.5 kcal/mol

reactant: O=C=CCOc1ccccc1
product: O=C1[C@H]2C=C[C@@H]3C=C2OC[C@H]13
barrier: 83.7 ± 0.5 kcal/mol
reaction energy: +64.9 ± 0.5 kcal/mol

reactant: O=C=C(CO)CCC(=O)O
product: O=C1CCC(CO)C(=O)O1
barrier: 46.1 ± 0.4 kcal/mol
reaction energy: -22.6 ± 0.4 kcal/mol

reactant: O=C=C(CO)CCC(=O)O
product: C=O.O=C(O)CCC#CO
barrier: 53.0 ± 0.4 kcal/mol
reaction energy: +49.1 ± 0.4 kcal/mol

reactant: O=C=C(CO)CCC(=O)O
product: C=O.O=C=CCCC(=O)O
barrier: 61.7 ± 0.4 kcal/mol
reaction energy: +18.9 ± 0.4 kcal/mol

reactant: O=C=C(CO)CCC(=O)O
product: O=C(O)CCC1COC1=O
barrier: 65.2 ± 0.4 kcal/mol
reaction energy: -17.6 ± 0.4 kcal/mol

reactant: O=C=C(CO)CCC(=O)O
product: O=C1OC(O)CC/C1=C\O
barrier: 65.6 ± 0.4 kcal/mol
reaction energy: -10.5 ± 0.4 kcal/mol

reactant: O=C=C(CO)CCC(=O)O
product: CCC(=C=O)CO.O=C=O
barrier: 76.1 ± 0.4 kcal/mol
reaction energy: -5.0 ± 0.4 kcal/mol

reactant: O=C=C(CO)CCC(=O)O
product: OCC1=C(O)OC(O)=CC1
barrier: 98.0 ± 0.5 kcal/mol
reaction energy: +15.1 ± 0.4 kcal/mol

reactant: O=C=C(F)CBr
product: C=C(F)C(=O)Br
barrier: 29.4 ± 0.4 kcal/mol
reaction energy: -21.2 ± 0.4 kcal/mol

reactant: O=C=C(F)CBr
product: O=C/C(F)=C/Br
barrier: 57.8 ± 0.4 kcal/mol
reaction energy: -11.3 ± 0.4 kcal/mol

reactant: O=C=C(F)CBr
product: F.O=C=C=CBr
barrier: 73.8 ± 0.4 kcal/mol
reaction energy: +11.4 ± 0.4 kcal/mol

reactant: CP(C)CC(=C=O)S(C)=O
product: CP(C)C=C=C=O.CSO
barrier: 41.0 ± 0.7 kcal/mol
reaction energy: +31.8 ± 0.7 kcal/mol
'''

Summer Solstice 2014 Teaching: Medicine Wheels, Altars, Vision Boards Summer Solstice, the first day of summer and the longest day of the year, began at 6:50 a.m. edt this morning. The next few days are great times to check in with what you would like to experience during the 2014-15 cyclical year. The Summer Solstice […]
Need Healing and Have No Money

What Do You Do When You Need Healing and Have No Money? A few weeks ago a friend of mine was in tears because she needed supplements and didn’t have the money to buy them. Since she is doing food and supplement healing for a serious chronic health condition, it’s a real big deal for […]
Lighten Up

+++
Reactions found by calculation (gas phase, electronic energies; reactants and products apart; closed-shell steps only; machine-learned potential)

O=C(O)[C@H]1CB[C@H:2]([NH2:1])[O:3]1>>O=C(O)C(CB[CH:2]=[NH:1])[OH:3]
broken N1–H4, C2–O3; formed O3–H4
barrier 48.7 ± 0.6 kcal/mol; ΔE = +5.5 ± 0.6 kcal/mol

N[C@H]1BC[C@H:1]([C:2](=O)[OH:3])O1>>NC1BC[CH2:1]O1.O=[C:2]=[O:3]
broken C1–C2, O3–H4; formed C1–H4
barrier 78.1 ± 0.6 kcal/mol; ΔE = -4.4 ± 0.6 kcal/mol

CC1(C=N)C[NH:1][CH2:2][C:3]2=C1C2>>CC(C=N)(C[N:1]=[CH2:2])C1=[CH:3]C1
broken N1–H4, C2–C3; formed C3–H4
barrier 74.4 ± 0.7 kcal/mol; ΔE = +7.3 ± 0.7 kcal/mol

N=C/[CH:1]=C(/SCO)[O:2][CH:3]=[NH:4]>>N=C[CH2:1]C(SCO)=[O:2].[CH:3]#[N:4]
broken O2–C3, N4–H5; formed C1–H5
barrier 34.2 ± 0.7 kcal/mol; ΔE = -6.7 ± 0.7 kcal/mol

N=CO/C(=[CH:1]\C=N)[S:2][CH2:3][OH:4]>>N=COC([CH2:1]C=N)=[S:2].[CH2:3]=[O:4]
broken S2–C3, O4–H5; formed C1–H5
barrier 38.6 ± 0.7 kcal/mol; ΔE = +20.5 ± 0.7 kcal/mol

N=[CH:3][O:2]/C(=C\C=[NH:1])SCO>>N=[CH:3][NH:1]/C=C\C(SCO)=[O:2]
broken O2–C3; formed N1–C3
barrier 42.3 ± 0.8 kcal/mol; ΔE = -28.0 ± 0.7 kcal/mol

N=C/C=C(\OC=N)[S:1][CH2:2][OH:3]>>N=C/C=C(\OC=N)[SH:1].[CH2:2]=[O:3]
broken S1–C2, O3–H4; formed S1–H4
barrier 58.5 ± 0.7 kcal/mol; ΔE = +24.5 ± 0.7 kcal/mol

CCCCC(=[S:1])[S:2][CH2:3][CH3:4]>>CCCCC([SH:1])=[S:2].[CH2:3]=[CH2:4]
broken S2–C3, C4–H5; formed S1–H5
barrier 52.1 ± 0.6 kcal/mol; ΔE = +29.4 ± 0.6 kcal/mol

CCC[CH2:1]C(SCC)=[S:2]>>CCC/[CH:1]=C(/SCC)[SH:2]
broken C1–H3; formed S2–H3
barrier 62.2 ± 0.6 kcal/mol; ΔE = +10.4 ± 0.6 kcal/mol

CCC[CH2:1][C:2](=S)[S:3]CC>>CCC[CH:1]=[C:2]=S.CC[SH:3]
broken C1–H4, C2–S3; formed S3–H4
barrier 69.5 ± 0.6 kcal/mol; ΔE = +36.0 ± 0.6 kcal/mol

CCS[C:2](CCC[CH3:1])=[S:3]>>CCS[C:2]1([SH:3])CCC[CH2:1]1
broken C1–H4; formed C1–C2, S3–H4
barrier 72.8 ± 0.7 kcal/mol; ΔE = -1.5 ± 0.6 kcal/mol

CCS[C:3]([CH2:2][CH2:1]CC)=[S:4]>>CCS[C:3]1([CH2:1]CC)[CH2:2][S:4]1
broken C1–C2; formed C1–C3, C2–S4
barrier 81.0 ± 2.1 kcal/mol; ΔE = +9.6 ± 0.6 kcal/mol

CCCC[C:1](=S)[S:2][CH2:3]C>>CCCC[CH:1]=S.C[CH:3]=[S:2]
broken C1–S2, C3–H4; formed C1–H4
barrier 110.5 ± 0.6 kcal/mol; ΔE = +34.4 ± 0.6 kcal/mol

C[S+]([CH2-:3])[CH3:4].c1coc([CH:1]=[NH:2])c1>>C[S+]([CH2:3][CH:1](c1ccco1)[NH2:2])[CH2-:4]
broken C4–H5; formed C1–C3, N2–H5
barrier 18.9 ± 0.8 kcal/mol; ΔE = -16.7 ± 0.8 kcal/mol

C(c1ccco1)=[NH:1].C[S+:3](C)[CH2-:2]>>C[S:3](C)(#[N+:1][CH-]c1ccco1)[CH3:2]
broken N1–H4; formed N1–S3, H4–C2
barrier 18.9 ± 0.8 kcal/mol; ΔE = +5.2 ± 0.8 kcal/mol

C(c1ccco1)=[NH:1].C[S+:3](C)[CH2-:2]>>C(/c1ccco1)=[NH+:1]\[CH2-:2].C[S:3]C
broken C2–S3; formed N1–C2
barrier 31.6 ± 0.8 kcal/mol; ΔE = -20.2 ± 0.8 kcal/mol

N=C[c:1]1cc[cH:2]o1.[CH2-][S+](C)[CH3:3]>>[CH2-][S+](C)[CH2:3][C:1]1(C=N)C=C[CH2:2]O1
broken C3–H4; formed C1–C3, C2–H4
barrier 69.7 ± 0.8 kcal/mol; ΔE = +2.8 ± 0.8 kcal/mol

C=[C:1]=C(CS)[O:2][N:3]=C=[NH:4]>>C=[C:1](C(CS)=[O:2])[NH:4]C#[N:3]
broken O2–N3; formed C1–N4
barrier 12.7 ± 0.6 kcal/mol; ΔE = -78.0 ± 0.6 kcal/mol

N=C=NOC(C[SH:3])=[C:2]=[CH2:1]>>N=C=NOC1=[C:2]([CH3:1])[S:3]C1
broken S3–H4; formed C1–H4, C2–S3
barrier 64.2 ± 0.7 kcal/mol; ΔE = -19.0 ± 0.7 kcal/mol

CC1(C)C[N:3]([O:2][CH3:1])C1>>CC1(C)C[NH:3]C1.[CH2:1]=[O:2]
broken C1–H4, O2–N3; formed N3–H4
barrier 57.7 ± 2.1 kcal/mol; ΔE = -15.4 ± 0.6 kcal/mol

CC1(C)C[N:2]([O:1]C)[CH2:3]1>>CC1(C)C[N:2]=[CH:3]1.C[OH:1]
broken O1–N2, C3–H4; formed O1–H4
barrier 59.8 ± 0.6 kcal/mol; ΔE = -14.0 ± 0.6 kcal/mol
+++
-- end --

Holidays Are So Much More Fun when You Lighten Up! I had the opportunity to preview some of the chapters for Wendy Samuels’ new book, and while reading one of these poignant stories I identified with her character who was so very busy. I realized how I feel so much overwhelm during the holiday season. […]
On Smudging

Why Does Smudging Work? With all the transformational energies, openings, and patterns in play, how can we stay in balance? Many of us, especially those, like me, who haven’t always made self-care a priority may have challenges come up. Rebalancing may take the form of “ascension symptoms” like nerve and cell shaking, pain, dizziness, different […]
Your Soul/Body Connection
Are You Friends with Your Body? On the spiritual path, many of us seem to focus on external factors as a measure of how successful our journey is. I remember the first time I worked for a psychic hotline, the manager told me, “Don’t be surprised. All folks are going to ask you is “When […]
What Is Tessera?

The piece is interrupted here by a data listing:
[R]C(C)=C=O with hydroxyborane (addition): computed barriers against R (gas phase, no zero-point energy; relative to separate molecules; lowest routes found; ±0.6 kcal/mol)

R = propynyl: BO.CC#CC(C)=C=O → BOC(=O)C(C)C#CC

R,barrier relative to R = H / kcal/mol,reaction energy / kcal/mol
propynyl,5.9,-27.6
formyl,6.6,-20.9
amino,-1.6,-34.0
2-thienyl,4.0,-28.4
H,0.0,-31.3
(R = H: 37.2 kcal/mol)
Back to the piece.

On the Edge of Eden – First Visit to My Tessera My Introduction to Adam King, Solfeggios, and Tessera I’ve been listening to Adam King‘s music and solfeggios (sacred frequencies) for about 8 weeks now. I first was introduced to Adam King on You Wealth Revolution. Because he appeared to be a […]
Want Enlightenment? Daily Practice.

Why Should I Develop a Daily Practice? Strengthening your awareness of your connection to Divine is integral to your spiritual growth and development. In fact, that awareness is foundational for shifting from fear to love-based emotions, raising your vibrations, and improving the quality of actualizing your heart’s desire. That is why creating a daily practice […]